How to Protect Your App-Based Financial Accounts
The article is interrupted here by numbers from a calculation:
<<<
Computed activation energies (gas phase, no zero-point energy; relative to separate molecules; ±0.6 kcal/mol)

reactant: C/C(N)=C(\C)C1(C)CC1
product: CC/C(C)=C(\C)C(C)=N
barrier: 51.1 kcal/mol

reactant: C/C(N)=C(\C)C1(C)CC1
product: C.CC(=N)C(C)=C1CC1
barrier: 78.4 kcal/mol


reactant: N=C(CCO)COCS
product: C=C(N)COCS.C=O
barrier: 36.1 kcal/mol

reactant: N=C(CCO)COCS
product: NC1(CCO)COCS1
barrier: 42.8 kcal/mol

reactant: N=C(CCO)COCS
product: C=S.N=C(CO)CCO
barrier: 44.1 kcal/mol

reactant: N=C(CCO)COCS
product: C=C(N)CCO.O=CS
barrier: 58.6 kcal/mol

reactant: N=C(CCO)COCS
product: C=CC(=N)COCS.O
barrier: 71.0 kcal/mol

reactant: N=C(CCO)COCS
product: C=O.C=S.N=CCCO
barrier: 74.6 kcal/mol

reactant: N=C(CCO)COCS
product: C=O.CC(=N)COCS
barrier: 95.6 kcal/mol


reactant: C=C([SiH3])C=N.OC1=[BH-]C1=[SH+]
product: C/C([SiH3])=C\N[B-]1=C(O)C1=[SH+]
barrier: 31.1 kcal/mol

reactant: C=C([SiH3])C=N.OC1=[BH-]C1=[SH+]
product: N=CC([SiH3])C/[BH-]=C(/O)C#[S+]
barrier: 36.1 kcal/mol
>>>

In the fall of 2020, Robinhood, an investing and stock trading application, experienced a security breach in which over 2,000 accounts were hacked when their email addresses were comprised outside of the app. An issue of security on the end of both the application and the individual customers. Its not the first time something like this has happened, and it certainly won’t be the last.
So how can you best protect yourself and your financial investments when an inevitable attack happens to a third party services company or bank that you utilize? The good news is, you can achieve additional protection for your investment funds, confidence and peace of mind – in just a few steps.
Step 1: Dark Web Scan
Your email is your key to all of your digital accounts, so its important to know if any of your accounts where it is used and their corresponding passwords have been compromised . Do a quick, free, dark web scan of your email address to find any account passwords that have been breached. For any that are, change the password by choosing a strong, unique password, and most importantly – never use your old password anywhere, ever again.
Step 2: Setup MFA for Email
MFA or multi-factor authentication, not to be confused with MMA or mixed martial arts (though both are technically an individual form of protection) is incredibly important to activate for your email.
Why? It helps protect from brute force attacks and phishing attempts. And since email is your main identifier for all of your personal accounts, including your financial accounts, you want to make sure it has maximum security.
How? Here are step-by-step guides for Gmail, ProtonMail and Yahoo accounts. There are a few of options to set it up – via SMS, an authenticator app, or with a physical security key. Each option has pros and cons, so be sure choose the one that is most convenient for you.
Recommendation: If you have a substantial sum of money in your accounts, or are at a higher risk for being attacked, choose the physical key. (Yubikey)
Step 3: Setup MFA for Financial Accounts
Next you’ll want to set up two-factor authentication for the financial accounts that you want to protect. This information is typically available right on the site or within the app of the bank or financial services company your account is with. Below are direct links to enable MFA for the follow accounts:
Step 4: Lock your Phone Number
No not locking your phone, locking your phone number. This prevents attackers from transferring your phone number to a different carrier, also known as an unauthorized port out. This is done in an attempt to gain access to your private accounts. And since your phone number is directly tied to most of your online accounts and identity, this is an important step. Especially for instances in which text message-based two-factor authentication is used as the primary security method or when your number is used as a backup access method. Every major US phone carrier allows you to create a PIN or passcode to lock your account.
Verizon lets you do this online here, AT&T also allows you to do it online here, and TMobile requires you to do it over the phone by calling 1-800-937-8997.
Step 5: Theft Protection & Cyber Insurance
Finally, you need to purchase some type of cyber insurance or identity theft protection that covers loss of funds for investment accounts. It’s important to be careful when shopping around for this. Many insurers will say they provide $1M of protection but in actuality only have $25K of loss of funds coverage. So take your time and shop around for the best price from a reputable company.
Following the breach at Robinhood in 2020, I wrote an article on medium (here) about the steps to take to protect your account.
At Agency, our focus is on cybersecurity and privacy technology, so we have partnered with a major insurance company to offer our member’s coverage at no additional cost, including a full $1M in loss of funds coverage.
Stay safe. Invest your money with confidence! Learn more about protecting yourself and financial accounts with Agency.